I think the
Los Angeles Times' Neal Gabler gets
Charlie Sheen a bit:
Bruce Willis once described the basic trajectory of celebrity in America as having four stages: You arrive, you peak, you bomb and you come back. Whether he realized it or not, Willis was also describing the phases that anthropologist Joseph Campbell had discerned for the hero across cultures — save for one thing. Heroes don't bomb. That is a distinctly American interpolation, one designed to ensure that our demigods never confuse themselves with gods. As our stars rose into the heavens, we reserved the right to humble them, to bring them back to Earth. Think of Eddie Murphy or John Travolta or Tom Cruise, all of whom seemed to get too big for their britches and were brought down a peg for it.
So Charlie Sheen's verboten media blitz flaunting a lifestyle that is decidedly not shared by the vast majority of his fans (how many of us have two live-in porn star "goddesses" or can profess to have consumed an amount of cocaine that would have killed a mortal?) explicitly violates the contract, which seems to have been Sheen's point.
He says he isn't off the rails like Mel Gibson or Lindsay Lohan. He insists he is the engineer. He is doing exactly what he wants to do, what his riches and fame allow and entitle him to do. As he puts it, he is embracing his "rock star" life.
The irony is that living large and doing exactly as he pleases has long been a central ingredient in Sheen's appeal. His role on "Two and a Half Men" as a womanizing, footloose bachelor seems lifted out of his real life, which is one of the reasons it is funny. We think we are seeing Sheen spoofing himself. When Sheen reminded us that his life is even more extreme than his character's, the media turned censorious — an example of trying to have your comedy and revile it too. Sheen is absolutely right to call this hypocrisy. He has never pretended to be a Boy Scout. He has always purported to be precisely the opposite.

And now Roseanne Barr, of all people, has stepped forward to
add another dose of reality to the proceedings.
The comedienne, who worked with Lorre on "Roseanne" from 1990 to 1992, wrote three blog posts on her website supporting Sheen and insulting Lorre's writing on "Men," which she described as "s--- jokes and adolescent sniggering over breasts and women's body parts lines."
"I never really worked with him, as he was mostly drunk when he was on my show, and too busy making deals with my producers for shows that copied mine...to turn in too many good scripts," Barr wrote of Lorre.
The 58-year-old actress added that Brett Butler, who worked with Lorre on "Grace Under Fire," and Cybil Shepard, who worked with him on "Cybill", also suffered at Lorre's hands and "were often out in the parking lot screaming at Chuck and crying."
That sounds like
WINNING! if I've ever heard it,...
The truth hurts, doesn't it Hollywood? Oh sure, not as much as jumping on a bicycle that doesn't have a seat...
ReplyDeleteBut it hurts.

Copy the lines below from the one with "product: COCO.Cl" on.

Calculated reaction energies (gas phase, electronic energies; reactants and products apart; closed-shell steps only; from a machine-learned potential, ±0.3 kcal/mol)

reactant: COCCl.O
product: COCO.Cl
reaction energy: 2.0 kcal/mol

reactant: COCCl.O
product: CO.OCCl
reaction energy: 5.2 kcal/mol

reactant: COCCC(=O)O.O
product: COCCC(O)(O)O
reaction energy: 0.6 kcal/mol

reactant: COCCC(=O)O.O
product: CCOC.O=C(O)O
reaction energy: -2.3 kcal/mol

reactant: COCCOC.O
product: CO.COCCO
reaction energy: 2.0 kcal/mol

reactant: COCCOC.O
product: COCCOCO.[H][H]
reaction energy: 15.2 kcal/mol


Lowest calculated barriers found (gas phase, no zero-point energy; relative to separate molecules; products apart, ions in contact)

Reactions of CSC(=O)CCF.[CH2-][S+](C)C
* CS/C([O-])=C/CF.C[S+](C)C, barrier 8.8 ± 0.8 kcal/mol; energy change -7.2 ± 0.8 kcal/mol  (hydrogen transfer between molecules)
* CCSC(=O)CCF.CSC, barrier 48.0 ± 0.8 kcal/mol; energy change -53.7 ± 0.8 kcal/mol
* CC[S+](C)C.O=C([S-])CCF, barrier 59.1 ± 0.8 kcal/mol; energy change -29.9 ± 0.8 kcal/mol  (substitution at carbon)

* * *

Reactions of C#C/C(=N/OC)B(N=C)SC
* C#CC#N.C=NB(OC)SC, barrier 24.7 ± 0.8 kcal/mol; energy change -47.2 ± 0.8 kcal/mol
* C=NB1SCC(=C)/C1=N/OC, barrier 83.4 ± 2.1 kcal/mol; energy change -33.9 ± 0.8 kcal/mol

product: COCO.Cl
reaction energy: 2.0 kcal/mol

reactant: COCCl.O
product: CO.OCCl
reaction energy: 5.2 kcal/mol

reactant: COCCC(=O)O.O
product: COCCC(O)(O)O
reaction energy: 0.6 kcal/mol

reactant: COCCC(=O)O.O
product: CCOC.O=C(O)O
reaction energy: -2.3 kcal/mol

reactant: COCCOC.O
product: CO.COCCO
reaction energy: 2.0 kcal/mol

reactant: COCCOC.O
product: COCCOCO.[H][H]
reaction energy: 15.2 kcal/mol


Lowest calculated barriers found (gas phase, no zero-point energy; relative to separate molecules; products apart, ions in contact)

Reactions of CSC(=O)CCF.[CH2-][S+](C)C
* CS/C([O-])=C/CF.C[S+](C)C, barrier 8.8 ± 0.8 kcal/mol; energy change -7.2 ± 0.8 kcal/mol  (hydrogen transfer between molecules)
* CCSC(=O)CCF.CSC, barrier 48.0 ± 0.8 kcal/mol; energy change -53.7 ± 0.8 kcal/mol
* CC[S+](C)C.O=C([S-])CCF, barrier 59.1 ± 0.8 kcal/mol; energy change -29.9 ± 0.8 kcal/mol  (substitution at carbon)

* * *

Reactions of C#C/C(=N/OC)B(N=C)SC
* C#CC#N.C=NB(OC)SC, barrier 24.7 ± 0.8 kcal/mol; energy change -47.2 ± 0.8 kcal/mol
* C=NB1SCC(=C)/C1=N/OC, barrier 83.4 ± 2.1 kcal/mol; energy change -33.9 ± 0.8 kcal/mol